Calculated reactions (gas phase, no zero-point energy; relative to separate molecules; machine-learned potential)

From CS.Cc1ccc(C2=CC2)cc1

| product | barrier (kJ/mol) |
|---|---|
| CS[C@@H]1C[C@H]1c1ccc(C)cc1 | 177 ± 4 |
| CSC1CC(C)=CC=C1C1=CC1 | 235 ± 9 |
| CC1=CC/C(=C2/CC2CS)C=C1 | 305 ± 4 |

From C#C/C(C)=C/N.C=C1[C@@H](Cl)[C@H]1Cl

| product | barrier (kJ/mol) |
|---|---|
| CC1=C=CC[C@@]2([C@H](Cl)[C@@H]2Cl)[C@H]1N | 83 ± 4 |
| C#C[C@@](C)(C=N)[C@@]1(C)[C@H](Cl)[C@@H]1Cl | 129 ± 4 |
| C#C[C@@](C)(C=N)C[C@@H]1[C@H](Cl)[C@@H]1Cl | 135 ± 4 |
| C=C=C(C)[C@@H](N)/C=C1\[C@@H](Cl)[C@H]1Cl | 210 ± 4 |
| C=C=C(C)[C@@H](N)/C=C1/[C@@H](Cl)[C@H]1Cl | 225 ± 4 |

From C#CCC1=CC1.C=P

| product | barrier (kJ/mol) |
|---|---|
| C#C/C=C1/CC1PC | 56 ± 2 |
| CPC=C=CC1=CC1 | 57 ± 2 |
| C#CC[C@@H]1C[C@H]1P=C | 59 ± 2 |
| C#CCC1(P=C)CC1 | 62 ± 2 |
| C#C/C=C1\CC1CP | 70 ± 2 |
| C1=C2C[C@@]23C[C@H]3PC1 | 73 ± 9 |
| PCC=C=CC1=CC1 | 81 ± 2 |

From C[Si](C)(C)C1=CC1.Cl

| product | barrier (kJ/mol) |
|---|---|
| C=C(CCl)[Si](C)(C)C | 113 ± 3 |
| C/C=C(\Cl)[Si](C)(C)C | 119 ± 2 |
| CC#C[Si](C)(C)C.Cl | 120 ± 2 |
| C[Si](C)(C)C1(Cl)CC1 | 122 ± 2 |
| C[Si](C)(C)[C@@H]1C[C@H]1Cl | 134 ± 2 |

From B.SC1=CC1

| product | barrier (kJ/mol) |
|---|---|
| [BH2-]=CC(C)=[SH+] | 34 ± 2 |

From NP1CCC(=C=S)C(Cl)C1

| product | barrier (kJ/mol) |
|---|---|
| Cl.NP1C=CC(=C=S)CC1 | 146 ± 3 |
| NP1CC=C(C(=S)Cl)CC1 | 157 ± 3 |
| C=C(Cl)C(=C=S)CCPN | 274 ± 3 |
| NP1C[C@@H](Cl)[C@@]2(C=S)C[C@@H]12 | 304 ± 3 |
| NP(/C=C/Cl)CCC#CS | 319 ± 3 |

From Br.OCCC1=CC1

| product | barrier (kJ/mol) |
|---|---|
| OCCC1(Br)CC1 | 77 ± 2 |

From CC1(CF)SC1=O

| product | barrier (kJ/mol) |
|---|---|
| CC(=S)CF.[C-]#[O+] | 115 ± 2 |
| CC1(CF)OC1=S | 138 ± 2 |
| C=C(CF)C(=O)S | 225 ± 9 |
| CC(=O)C(=S)CF | 226 ± 2 |
| CC(=S)C(=O)CF | 228 ± 2 |
| C=C(CF)C(O)=S | 239 ± 2 |
| C=C(C)SC(=O)F | 256 ± 2 |

* * *

Loss of propene: 4 computed examples (gas phase, electronic energies; products apart; closed-shell steps only)

barrier, reaction energy in kJ/mol
CCCSC#COC>>C=CC.COC=C=S  176 ± 2  43 ± 2
CC(C)SC(=S)/N=C/S>>C=CC.S=C(S)/N=C/S  201 ± 3  116 ± 3
CCCP(C)/C(OC)=C(/C)F>>C=CC.CO/C(=P/C)C(C)F  224 ± 3  98 ± 3
C=C(C)C(O)(N=O)OCC=S>>C=CC.O=NC(=O)OCC=S  358 ± 3  50 ± 9

How many lines above contain "NP1CCC"?

1

As the financial landscape evolves and regulatory frameworks adapt to new market realities, banks face the culmination of Basel III, marking a pivotal moment in global banking regulation. With the Basel III Endgame (B3E) on the horizon, financial institutions are tasked with recalibrating their existing programs of work and outlining a new delivery pathway to meet the revised rules.
Basel III, introduced in response to the global financial crisis of 2008, aims to enhance the resilience of the banking sector by bolstering the quality and quantity of capital requirements, introducing liquidity standards, and improving risk management practices. Over the years, banks have made significant strides in implementing these reforms, fortifying their balance sheets and increasing their ability to withstand economic shocks.
As Basel III reaches its conclusion, though, banks must shift their focus from mere compliance to strategic adaptation ahead of phased B3E implementation. Nowhere is this more urgent than in the U.S., where banks face phased deadline from July 1, 2025, to June 30, 2028. While the U.S. regulations continue to face strong pushback — particularly from the largest banking organizations that are most affected — this does not mean banks should sit idly by and wait. Here are several crucial steps banks should consider undertaking to prepare for B3E in the U.S.:
Unwinding aspects of the existing RWA calculation methodology: B3E changes the dual-stack, risk-weighted asset (RWA) requirements for large banks. While banks with total assets under $100 billion are typically exempt, those engaged in substantial trading activities could find themselves subject to both the existing “standardized approach” and the “expanded risk-based RWA approach”, which supersedes the advanced RWA calculation approach. The proposed expanded risk-based approach will likely be the binding constraint for most covered firms, adding more granular counterparty types with distinct risk-weighting, expanding data requirements, and increasing operational complexity. Many large banking organizations that previously invested substantial resources in internal models and advanced approaches to capital calculation will need to assess their existing infrastructure and consider the minimum B3E requirements that need to be maintained during the implementation period. This task is further compounded for global banks operating in jurisdictions where the advanced approach remains in effect. Under such circumstances, U.S. banks are likely to opt for simpler approaches in foreign jurisdictions in accordance with U.S. regulatory requirements.
Impacts on in-flight capital remediation programs: With increased regulatory demands and closer scrutiny on capital and liquidity management, numerous major banking institutions are currently engaged in extensive remediation and optimization initiatives. These long-term endeavors have established future states that may not have factored in the new B3E requirements, particularly where proposed rules diverge from international standards. Evaluating the potential impacts on these programs and seeking clarity from regulatory bodies is essential to understand the way forward. Different approaches may be necessary depending on the nature of the initiative. For example, prior regulatory penalties which overlayed punitive capital charges for rules that are muted or not specifically clarified as part of B3E could be relitigated in the new environment. At the same time, data quality initiatives that aim to address system implementation errors to components that are no longer in the framework, such as advanced internal models, should be reviewed for criticality and re-prioritization. Maintaining a rigorous book of work of capital initiatives and overlaying governance processes to enable the ongoing review and reprioritization of these over the B3E runway will be critical to mitigate wasted work and improve the return on investment in these programs.
Enhancements to data processes and controls: B3E introduces a credit risk framework that is risk-sensitive, an operational risk framework that looks at historical loss data, and a market risk framework that requires active monitoring – meeting the data demands of these new rules presents a considerable challenge. Even banks accustomed to the data-intensive nature of the advanced approach will require a substantial increase in data sourcing efforts. Where new sources of data are required, banks will need to evaluate whether these attributes are currently available or would require additional efforts to source (e.g., assessment of how a counterparty is reinvesting its cash to determine applicability of the minimum haircut floor for securities financing transactions). Where new data elements are needed, a review of existing bank processes should be undertaken to see if these can be sourced or leverage existing information (e.g., “know your customer” data) or if new processes will need to be stood up. Given the heightened focus on data, banks may find it difficult to adapt to the incremental requirements — especially if relying on outdated and fragmented infrastructure — and should therefore stand up dedicated work streams for data discovery, sourcing, and enhancements.
Implications for trading portfolios: Under B3E, we expect significant capital increases for Global Systemically Important Banks (G-SIBs) and intermediate holding companies (IHC) at all levels including market risk, credit risk, and operational risk. The Federal Reserve estimates a 16% increase to Common Equity Tier 1 (CET1) and a 20% increase to RWA for U.S. G-SIBs and IHCs. In addition to the impact on capital, banks should focus on their trading and banking book portfolios and make significant adjustments to their business models to deal with the punitive capital requirements.
As B3E approaches, banks must proactively adapt their strategies to navigate the evolving regulatory landscape and seize opportunities for innovation and growth. While big banks and industry groups continue to lobby lawmakers, the Federal Reserve has advised that the market should still prepare for broad and material changes in whatever form the final rules take. The successful execution of the updated reforms will require bank-wide collaboration in a manner that does not result in the institution holding unnecessarily higher capital. Firms should be well on the way toward establishing or expanding their program management and undertaking a gap assessment of their current capabilities related to the requirements of the new rules. This will enable a clear target operating model to address gaps and formalize workstreams to achieve compliance. With a solid change management program, banks can position themselves for sustainable success in the post-B3E era.
Note: Treliant plays a pivotal role in assisting banks during this transition. Our expertise lies in navigating regulatory changes and optimizing financial systems. Our services encompass risk assessment, capital framework standardization, and readiness planning, assisting banks in complying with the evolving Basel III requirements. With our guidance, banks can efficiently implement proposed changes, enhance risk measurement practices, and smoothly transition to the new framework, thereby bolstering their strength and resilience in the face of evolving regulations.
Source: Federal Reserve
For more information on the key changes associated with the U.S. B3E capital reforms, please refer to:
U.S. Basel III Capital Reforms—Headline Takeaways
Update on U.S. Basel III Endgame—The Pulse Outlook 2024